The senior executive of a top 10 motoring nameplate in New Zealand is planning to exit the coronavirus lockdown with the words of hard-charging American business leader Jack Welch as a guiding light: “Face reality as it is, not as it was or as you wish it to be.”
The reality the motoring industry faces is a world of hurt, more damaging long-term than the Global Financial Crisis (GFC) of 12 years ago.
“That was a blip in comparison,” said the executive, who spoke on the condition of anonymity. “This is going to last much longer. We don’t even know how long.
“We didn’t make any money in April, an industry down by hundreds of millions of dollars. We won’t make any in May either. Who knows what June will bring?
“We’re all bleeding money. Even with Level 2 this week, it will be July/August at the earliest before anything resembles normal. What will be normal? Social-distancing isn’t going to go away. It will be different than anything we’ve known.
“It’s not just distributors and dealers who are bleeding but the support industry – tyre outlets, panelbeaters, parts suppliers, mag wheel people, groomers, carriers … everyone is getting hurt.
“What about the impact on commercial real estate – and that includes car yards – as businesses realise that teleworking on Zoom means they need less office space?
“Many businesses, and that’s already evident, aren’t going to survive. Unemployment is going to be scary. Some sectors of the economy will disappear.”
The executive dismisses as diversionary a call by the Motoring Industry Associaton (MIA) for Government to scrap old, stink-bomb vehicles and boost the uptake of electric models.
“Good idea but it’s not going to happen anytime soon, if at all,” he said. “The industry has been on at governments for years about that.
“A scrappage scheme allied to more electric cars was always going to cost billions of dollars in taxpayer-funded subsidies. That sort of money was never there for that and it certainly is not there now.”
US business dynamo Welch, who died aged 84 two months ago, was chairman and CEO of General Electric from 1981-2001. During his watch, GE’s market value grew from $US12 billion to $US410 billion. Fortune magazine called him the “manager of the century.”
Another of Welch’s dictums will accompany the NZ motoring manager into the ‘new normal’: “Only satisfied customers can give people job security – not companies.”
Surveys show the lockdown is accelerating trends that were already underway in the automotive market but not widely adopted. They are all to do with communication.
The US and European editions of Automotive News write that such trends will likely become the new normal. They are:
- People are finding comfort in car ownership
- People expect to find a deal
- People want the dealer experience closer to home
- People want online buying and home delivery
- People are tuning into digital events
The newspaper tells the industry: ‘Because of social distancing, customers are now living in a world filled with texting, online conferencing, video calls, social messaging and chat. The communication landscape has changed.’
Carmakers say they are readapting proven methods of business practice for the new normal, following such foundation measures as the Japanese ‘kaizen’ principle, or ‘change for the better’.
One such method is the ‘PDCA cycle’, or ‘Deming wheel’ developed by renowned US management consultant Dr William Deming in the 1950s. It stimulates the continuous improvement of people and processes.
Plan – Recognise an opportunity and plan a change
Do – Test the change, carry out a small-scale study
Check – Analyse the results. Is the finding more efficient?
Act – If so implement it company-wide
Another reality facing carmakers was raised in the UK by the Volkswagen Group as it resumed limited production in Germany: “We don’t want to be building cars for which there’s no demand,” said company spokesman Oliver Larkin. “There’s a lot of cars already in showrooms.”
Thomas Schmall, chief executive of VW’s components brand, told a news conference: “The step-by-step reopening of our plants was important in order to safeguard supplies to overseas locations.
Unrelated to the piece above, a table of results:
=====
[R]C=CC#N with formic acid (addition): calculated barriers against R (gas phase, no zero-point energy; relative to separate molecules; lowest routes found; ±0.03 eV)

R = cyanomethyl: N#C/C=C\CC#N.O=CO → N#CCC(CC#N)OC=O

| R | barrier relative to R = H (eV) | reaction energy (eV) |
|---|---|---|
| cyano | +0.24 | -0.46 |
| propargyl | -0.05 | -0.71 |
| carboxy | +0.12 | -0.59 |
| acetoxy | -0.14 | -0.71 |
| silyl | +0.05 | -0.46 |
| 2-furyl | +0.16 | -0.40 |
| cyanomethyl | -0.05 | -0.68 |
| vinyl | +0.12 | -0.40 |
| H | 0.00 | -0.64 |
(R = H: 1.50 eV)

* * *

[1,2] shift of a group, calculated barrier and reaction energy (electronic energies, gas phase; closed-shell steps only; ±2 kJ/mol)

(barrier, reaction energy; kJ/mol)
N#C/C=C\O → [C-]#[N+]/C=C\O: 249, 102
N#C/C=C\[N+](=O)[O-] → N#C/C=C\ON=O: 227, -30
CC(=O)C(=O)BCC=S → CC(=O)[BH-](C#[O+])CC=S: 60, -74
CCC(O)N(S)O[SiH3] → CCC(O)/N=[SH]/O[SiH3]: 137, -17
N#C/C=C/Br → [C-]#[N+]/C=C/Br: 250, 98
CS(=O)/C=C\C#N → CSO/C=C/C#N: 256, -18

* * *

Calculated reactions, lowest barriers found (gas phase, electronic energies; relative to the pair in contact; products in contact; machine-learned potential)

From N#C/C=C\c1ccncc1.[CH2-]C#N
- CC#N.N#CC=C=C1C=C[N-]C=C1: barrier 12.9 ± 0.9 kcal/mol; reaction energy 2.0 ± 0.9 kcal/mol


From C#C/C=C\C#N.[CH2-]C#N
- [CH-]=C(/C=C\C#N)CC#N: barrier 13.7 ± 0.7 kcal/mol; reaction energy -15.4 ± 0.6 kcal/mol


From CN(C)/C=C/C#N.[CH2-]C#N
- CC#N.CN(C)/[C-]=C/C#N: barrier 14.2 ± 0.7 kcal/mol; reaction energy 6.6 ± 0.7 kcal/mol
- CN(C)/C=C/[C-]=N\CC#N: barrier 42.8 ± 0.7 kcal/mol; reaction energy 31.5 ± 0.7 kcal/mol


From N#C/C=C\c1ccc(Cl)cc1.[CH2-]C#N
- CC#N.N#C/[C-]=C\c1ccc(Cl)cc1: barrier 10.7 ± 1.0 kcal/mol; reaction energy -0.4 ± 1.0 kcal/mol
- CC#N.N#C/C=[C-]\c1ccc(Cl)cc1: barrier 14.2 ± 1.0 kcal/mol; reaction energy 5.4 ± 1.0 kcal/mol
- [CH-]=C=NC1CC(Cl)=CC=C1/C=C\C#N: barrier 67.1 ± 1.0 kcal/mol; reaction energy 45.0 ± 1.0 kcal/mol


From C=CC#N.O=P([O-])(O)O
- CC(C#N)OP(=O)([O-])O: barrier 37.7 ± 0.6 kcal/mol; reaction energy -5.2 ± 0.6 kcal/mol
- C=COP(=O)(O)O.[C-]#N: barrier 77.8 ± 0.6 kcal/mol; reaction energy 41.6 ± 0.6 kcal/mol


From C/C=C\C#N.[F-]
- C=C[CH-]C#N.F: barrier 4.5 ± 0.4 kcal/mol; reaction energy -0.9 ± 0.4 kcal/mol
- C/C=[C-]\C#N.F: barrier 19.2 ± 0.4 kcal/mol; reaction energy 10.3 ± 0.4 kcal/mol
- C#CC.F.[C-]#N: barrier 43.0 ± 0.4 kcal/mol; reaction energy 31.2 ± 0.5 kcal/mol
- C/C=C/F.[C-]#N: barrier 61.1 ± 0.4 kcal/mol; reaction energy 15.2 ± 0.4 kcal/mol
- CF.[CH-]=CC#N: barrier 98.3 ± 0.4 kcal/mol; reaction energy 48.8 ± 0.4 kcal/mol


From N#C/C=C\c1ccc(Cl)cc1.[F-]
- N#C[CH-]C(F)c1ccc(Cl)cc1: barrier 7.2 ± 0.8 kcal/mol; reaction energy 4.5 ± 0.8 kcal/mol
- C#Cc1ccc(Cl)cc1.F.[C-]#N: barrier 41.5 ± 0.8 kcal/mol; reaction energy 34.7 ± 0.8 kcal/mol
- N#C\C=C/C(=C/C=[C-]/Cl)/C=C/F: barrier 78.3 ± 0.8 kcal/mol; reaction energy 65.8 ± 0.8 kcal/mol


From N#C/C=C\Cl.[F-]
- N#C/C=C\F.[Cl-]: barrier 11.7 ± 0.5 kcal/mol; reaction energy -22.3 ± 0.4 kcal/mol
- F/C=C/Cl.[C-]#N: barrier 65.7 ± 0.5 kcal/mol; reaction energy 23.2 ± 0.4 kcal/mol
=====
“Now we need to restart the entire production network while taking comprehensive protective measures and to supply all the vehicle plants of the various brands with components.”
That dilemma is going to be an issue for the rest of the year. Ford’s first quarter results were described as a “train wreck” by analysts, with its chief executive Jim Hackett saying “there is no future.” Even the VW Group is forecasting no profits in the second quarter of this year and negative cash flow.